Of all the reams of ink and pulp and HTML that will be expended on the fate of Rob Ford, the worst include the Twitter catfight between Steve Ladurantaye, a Globe and Mail media affairs reporter, and Toronto Sun columnist Sue Anne Levy, who once considered Ford a heart-throb. Five months ago, when Gawker first broke the story of the Rob Ford crack smoking video, she did the Tammy Wynette thing by Ford, claiming that it was all a giant conspiracy by The Left Wing Media (FWIW, the closest thing I’ve seen to The Left Wing Media, apart from Briarpatch’s subscription drives, is a celebrity hockey game between some Balcarres locals and Global’s rec hockey team about 15 years ago, where Warren Woods played left wing). After yesterday’s press conference, Steve Twittered her old column, and Sue Anne threatened to sue Steve for it.
Next comes numbers from a calculation. The page continues afterwards.
Loss of formaldehyde, calculated (gas phase, electronic energies; products apart; closed-shell steps only)

barrier, reaction energy in kJ/mol
C#CNCOC>>C=O.CC=C=N  354 ± 2  -30 ± 2
COC(=O)C(=O)C(=O)NC(C)=O>>C=O.CC(=O)NC(=O)C(O)=C=O  303 ± 4  178 ± 4
CC(=O)OCC(=C=O)CCO>>C=C(C=O)COC(C)=O.C=O  251 ± 2  79 ± 2
C=C/C(=C\C)[C@@H](C)[C@@H](N)CO>>C=C/C(=C\C)C(C)CN.C=O  419 ± 3  87 ± 3
CCC[C@@]1(OC)[C@@H](O)N1C>>C=O.CCC[C@H]1[C@@H](O)N1C  330 ± 3  56 ± 3
CC#CC(=O)C=O>>C=C=C=C=O.C=O  340 ± 1  145 ± 1
COc1ccc(C(=O)C(=O)C=O)cc1>>C=O.O=CC(=O)C(=O)c1ccccc1  439 ± 3  62 ± 2
NCC(=O)C(=O)CO>>C=O.NCC(O)=C=O  225 ± 2  182 ± 2
O=C(CF)C(=O)CCO>>C=O.CC(=O)C(=O)CF  410 ± 3  74 ± 3
O=C=C(F)CO>>C=O.OC#CF  257 ± 2  239 ± 2
(end of the data)
That’s right, people. Sue Anne Levy, a working journalist, is threatening to sue another journalist because he linked to an old story of hers. She’s threatening to sue him – for quoting her words.
But the worst comes from National Post columnist Robyn Urback, tut-tut-tutting the Toronto Star because their newsroom had a good day. I haven’t seen someone display their inadequacies and shortcomings since the last redneck hillbilly streaked at Mosaic Stadium during a Labour Day game a few years ago.
Back in the old days, newspapers had their biases, yes, but they had newsrooms filled with people busting their asses to get the story (think of the intense and legendary media battles between the now-defunct Toronto Telegram, The Toronto Star, and The Globe And Mail). There would have been intense competition to get this story. Instead, the Sun and the National Post, and to a lesser extent the Globe and Mail, left the field to the Rob Ford crack scandal wide open because their editors, their publishers, and their corporate owners didn’t want to know. They had built their newspapers’ view of the world around the idea that The Right Is Always Right, and since Rob Ford was right-of-centre, better him than some granola-eating hippie, Birkenstock-wearing environmentalist, supposed unreconstructed Marxist-Leninist, or some lesbian feminist who won’t shave her legs. Ford may be a little off the wall, but he’s a Man of The People … until he’s not.
What Urback is saying is this: the Toronto Star ate the National Post’s lunch. The Star is a better paper than the Post. They know more than the Post. And in the old days, this column wouldn’t have made the paper, but would have been something the author would have aurally lamented to his/her friends while drinking away the severance cheque at the press club or some tavern, hours after being frogmarched out of the newsroom.
Pasted in at this point: simulation data
=====
Addition, calculated (gas phase, no zero-point energy; relative to separate molecules; machine-learned potential, ±3 kJ/mol)

(barrier, reaction energy; kJ/mol)
CC(=C=O)CC#N.[SiH4] | CC([C]O[SiH3])CC#N | 170 | 31
C#N.O=C=CCc1ccncc1 | N#CC1C=NCC=C1CC=C=O | 213 | 23
CC(F)=C=S.CNC1=CCN1 | CN[C@]1([C@@](C)(F)C=S)C=CN1 | 176 | -122
C/C=C(\F)OC.N=C=C1ONS1 | CC[C@](F)(OC)[C@]1(C#N)ONS1 | 89 | -243
CC(=C=O)C(F)F.F | C/C(=C(\O)F)C(F)F | 165 | -41
C=P.CC(N)=C=O | CPC(=O)C(C)=N | 43 | -183
=====
Back to the page.
The Toronto Star newsroom made their bones this week. They earned a credibility that much of the rest of Canada’s media refuse to even try to earn. The found a story, stuck it through to the end, and have earned every right to celebrate that they took a stand, based it on the facts – not, as the North American political right-of-centre philosophy increasingly does, wishing and hoping and making shit up – and were proven right. Good for them. And if any of them at the Star have a mousepad or coffee cup to spare, I’d gladly buy it and use it. Well done.